Apr 21, 2010

7 days, (local newspaper) Public Interest News

Bin Laden deleted as facebook friend
Al Qaeda leader had 1,000 fans

Apr 17, 2010

Of Heaven and Of Hell, what I can tell...

I don't know i
f I can tell
Heaven from Hell.
I believe, 
they are associates 
in the dirtiest 
of societies:
dual and bizarre, 
definitely unique; 
S l a v e s   a n d   S o v e r e i g n s  
of Themsleves.

En el barrio "condenados a muerte" hierven en la hoguera de la ignorancia millones de almas sin esperanza de siquiera imaginar cuánto existe más allá del humo de la pipa más dulce o del bamboleo de una metralla. Hierven a fuego lento en el movido rincón al que llaman corazón, pudriendose, sin siquiera enterarse, de tanto rencor. Danza el temor en el estruendo y resplandor de cada noche y son detenidas, en el día a día, la inocencia y la conciencia: Que se esconden con sus ideales para no ser aniquiladas.

-- simulation data --
Calculated reactions (electronic energies, gas phase; relative to separate molecules; closed-shell steps only)

reactant: C[C@H]1C[C@H]1C(F)(F)C=S
product: C=C(C)CC(F)(F)C=S
barrier: 68.3 ± 0.7 kcal/mol

reactant: CC1CC1=O.CC1CSSN1
product: C=C(C)C=O.CC1CSSN1
barrier: 56.8 ± 0.8 kcal/mol

reactant: CC(C)=C(Cl)C(C)(F)Cl
product: C=C(C)/C(Cl)=C(\C)F.Cl
barrier: 44.9 ± 0.6 kcal/mol

reactant: CC(C)=C(Cl)C(C)(F)Cl
product: C=C(F)C(Cl)=C(C)C.Cl
barrier: 45.4 ± 0.6 kcal/mol

reactant: CC(C)=C(Cl)C(C)(F)Cl
product: CC1(C)C(C)(F)C1(Cl)Cl
barrier: 58.4 ± 0.8 kcal/mol

reactant: CC(C)=C(Cl)C(C)(F)Cl
product: C=C(C)/C(Cl)=C(/C)Cl.F
barrier: 62.3 ± 0.7 kcal/mol

reactant: CC(C)=C(Cl)C(C)(F)Cl
product: C=C(Cl)C(Cl)=C(C)C.F
barrier: 64.7 ± 0.6 kcal/mol

reactant: CC(C)=C(Cl)C(C)(F)Cl
product: C/C(Cl)=C(\Cl)C(C)(C)F
barrier: 64.9 ± 0.6 kcal/mol

reactant: CNN1C(=O)[SiH2]C1F
product: CN/N=C/[SiH2]F.[C-]#[O+]
barrier: 28.0 ± 0.6 kcal/mol

reactant: CNN1C(=O)[SiH2]C1F
product: C=N.OC1=NC(F)[SiH2]1
barrier: 60.2 ± 0.6 kcal/mol

reactant: CNN1C(=O)[SiH2]C1F
product: C[NH2+]N1C(=O)[SiH2][C-]1F
barrier: 68.8 ± 0.6 kcal/mol

reactant: CNN1C(=O)[SiH2]C1F
product: CNN1C(O)=[SiH]C1F
barrier: 84.0 ± 0.6 kcal/mol

reactant: C/C(O)=C(\S)N(N)O
product: CC(=O)/C(S)=N/N.O
barrier: 10.6 ± 0.6 kcal/mol

reactant: C/C(O)=C(\S)N(N)O
product: CC(=O)/C(S)=N/O.N
barrier: 26.9 ± 0.6 kcal/mol

reactant: C/C(O)=C(\S)N(N)O
product: CC(O)(O)/C(S)=N/N
barrier: 37.4 ± 0.6 kcal/mol

reactant: C/C(O)=C(\S)N(N)O
product: C/C(O)=C(\S)N=N.O
barrier: 37.8 ± 0.6 kcal/mol

reactant: CC1(C)C[SiH2]SC1(Br)Br
product: CC1(C)C[SiH2][S+](Br)[C-]1Br
barrier: 30.4 ± 0.6 kcal/mol

reactant: CC1(C)C[SiH2]SC1(Br)Br
product: Br.CC1(C)C[SiH]=[S+][C-]1Br
barrier: 49.5 ± 0.6 kcal/mol

reactant: CC1(C)C[SiH2]SC1(Br)Br
product: CC1C[SiH2]SC(Br)(Br)C1
barrier: 104.2 ± 0.8 kcal/mol

reactant: O=COC1C(=S)OCN1Br
product: O=COSC1=CN(Br)CO1
barrier: 44.3 ± 0.8 kcal/mol

reactant: O=COC1C(=S)OCN1Br
product: O=CO[C@H]1N[C@H](Br)OC1=S
barrier: 59.5 ± 0.7 kcal/mol

reactant: O=COC1C(=S)OCN1Br
product: OC1C(=S)OCN1Br.[C-]#[O+]
barrier: 64.0 ± 0.7 kcal/mol

reactant: O=COC1C(=S)OCN1Br
product: O=COC1=C(S)OCN1Br
barrier: 70.7 ± 0.7 kcal/mol

reactant: O=COC1C(=S)OCN1Br
product: O=COC(C=S)N(Br)C=O
barrier: 76.8 ± 0.7 kcal/mol

reactant: CC1=C[C@H](C)[C@@H]2O[C@H]12
product: C/C=C\C(C)=C/C=O
barrier: 41.0 ± 0.4 kcal/mol

reactant: CC1=C[C@H](C)[C@@H]2O[C@H]12
product: CC1=CC(C)CC1=O
barrier: 60.1 ± 2.0 kcal/mol

reactant: ClCC1=CC1.O=C1NOC2=C1C2
product: O=C1NO[C@H]2C[C@@]12[C@@H]1C/C1=C/Cl
barrier: 4.5 ± 0.8 kcal/mol

reactant: ClCC1=CC1.O=C1NOC2=C1C2
product: ClCC1(OC2=NOC3=C2C3)CC1
barrier: 16.6 ± 0.9 kcal/mol

reactant: C=C(CC)CC(C)C=O
product: C/C=C1/C[C@H](O)[C@H](C)C1
barrier: 43.3 ± 0.4 kcal/mol

reactant: C=C(CC)CC(C)C=O
product: C=C(CC)CO/C=C\C
barrier: 52.1 ± 0.4 kcal/mol

reactant: C=C(CC)CC(C)C=O
product: CCC1(C)CC(C)=CO1
barrier: 61.4 ± 0.4 kcal/mol

reactant: C=C(CC)CC(C)C=O
product: CCC1COC=C(C)C1
barrier: 64.7 ± 0.4 kcal/mol

reactant: C=N/C=C/BC.C=c1ooc(=S)c1=C
product: C=N/C=C/B(C)Cc1ooc(=S)c1C
barrier: 11.9 ± 1.0 kcal/mol

reactant: C=N/C=C/BC.C=c1ooc(=S)c1=C
product: C=N/C=C/B(C)SC1=C(C)C(=C)OO1
barrier: 13.2 ± 1.0 kcal/mol

reactant: C=N/C=C/BC.C=c1ooc(=S)c1=C
product: C=N/C=C/B(C)Cc1c(C)ooc1=S
barrier: 22.1 ± 1.0 kcal/mol

reactant: C=C(C)c1cc(=O)cco1
product: CC1=C2OC=CC(=O)C2C1
barrier: 51.1 ± 0.4 kcal/mol

reactant: C=C(C)c1cc(=O)cco1
product: C=C(C)C1=CC(O)=C=CO1
barrier: 65.4 ± 0.4 kcal/mol

Y del otro lado, donde todo esto existe en los papeles de un bosque desaparecido, como cuento de hadas, fabulosa e irreal, donde brilla bañada en oro y se pasea la riqueza con tanta franqueza.
Queda congelada, en una raya de asombro, la imagen en su cabeza. Muchas veces se reconocen en el espejo, muchas otras se repelen solo con el miedo de reconocerse. Y cuantas pasa que se rompen corazones con el ínfimo e íntimo -y efímero en esta vida eterna- encuentro de las miradas, de lo real y del fiel reflejo, el encuentro del deseo corrupto y el esclavo impoluto y maloliente? O los rompen los malditos sentimientos, esos que se escapan del cuento de hadas y leen el periódico de mañana, igual que el del año pasado y que el del siglo anterior: 
         corrupción, paz, culpa, amor, odio, paz, orgullo, amor, remordimiento, paz,, rencor, amor, temor, paz,, fanatismo, A M O R , p A Z , F e l i i D a D ?

Jan 2009

Apr 16, 2010

Under the same Sky

Through my window the first rays, still cold and orange. I look at them, I turn around and try to go on. I stay up thinking, accompanied by my clothes, some bizarre accessories that you never know where they came from nor how they last all night long in my bed, my bottle of water... Everything is there. Just like yesterday, probably, just like tomorrow. And I think until I am fed up of thinking and fall asleep again. Now the same rays are more aggressive and wake me up for good, I rehydrate myself and think "he's gotta be coming soon!!!" with a joy that fills my soul for a split of a second, then oblivion lets memory take place and I remember that this time, well this time is different. TOday you don't come back like yesterday, nor you will tonight at some ridiculous time ... nor tomorrow.
Things change constantly,verbiage attack, my spirit escapes my body and roams around. But this is not the same, and I want it to be the same, it hurts not being able to share the spontaneous and authentic excitement of the just occurred.
And arriving home and sharing a coffee, a muffin, a smoke or whatever...There it waits, all. With a calmness that freaks me out. Here, life, in between books in the shelves and hindi incense smells. Glasses in the cupboard laughing at their emptiness and ice literally just freezing... waiting for you to come back and go on, under the same sky.

Feb. 2009


La verdad obscura y ausente
Que brillen palabras
Sin fundamento.
ASI LLENEN el firmamento.

eternal reality

"The best things can't be said, there are no words for some comprehensions"
"LAs mejores cosas no pueden decirse, no hay palabras para ciertas comprensiones"
Some Wise man-Algun Sabio

"Logic is overrated. Fabulous. There's always another way."
"La logica esta sobrevalorada. Fabuloso. Siempre hay otra forma."
Unknown but gooood one!

un pensamiento de enero

Corria, mientras el sol nacia, la noche empalidecia y Los recuerdos se desvanecian en la niebla. La sangre, batida, tras cada paso, con el pincel del viento, un nuevo cuento: la inspiracion resurgia! Que alegria! Atras quedo Esa noche, atras quedo ese dia...

PleAse KEep BreaThinG

=====
Lowest calculated barriers found (gas phase, no zero-point energy; products apart; closed-shell steps only)

reaction, barrier, reaction energy (kcal/mol)
O=c1ccoc(C2CC2)c1 >> C/C=C/c1cc(=O)cco1  62.1 ± 2.0  -10.5 ± 0.4
O=c1ccoc(C2CC2)c1 >> C=C/C=C1\CC(=O)C=CO1  76.3 ± 2.0  3.1 ± 0.4
O=c1ccoc(C2CC2)c1 >> C1=CC2=CC(=CCCO2)O1  96.8 ± 2.0  68.3 ± 0.4
O=c1ccoc(C2CC2)c1 >> O=CC1CCC=C=CC1=O  100.2 ± 0.4  22.4 ± 0.4
O=c1ccoc(C2CC2)c1 >> O=C1[C@H]2C(=C3CC3)OC[C@@H]12  101.0 ± 0.4  56.0 ± 0.4
CS(=O)(=O)c1cc(=O)cco1 >> C=S(=O)(O)c1cc(=O)cco1  63.3 ± 0.8  45.7 ± 0.8
CS(=O)(=O)c1cc(=O)cco1 >> C#CS(C)(=O)=O.O=C=CC=O  81.0 ± 0.8  59.6 ± 0.8
COC(=O)c1cc(=O)cco1 >> C#C.COC(=O)C(=O)C=C=O  79.2 ± 0.4  55.2 ± 0.4
COC(=O)c1cc(=O)cco1 >> C#CC(=O)OC.O=C=CC=O  86.5 ± 0.4  59.7 ± 0.5
O=c1ccoc(C(F)F)c1 >> OC1=C=C(C(F)F)OC=C1  62.7 ± 0.7  42.9 ± 0.7
O=c1ccoc(C(F)F)c1 >> OC1=C=COC(C(F)F)=C1  64.7 ± 0.7  45.7 ± 0.7
O=c1ccoc(C(F)F)c1 >> C#C.O=C=CC(=O)C(F)F  78.3 ± 0.7  56.1 ± 0.7
O=c1ccoc(C(F)F)c1 >> C#CC(F)F.O=C=CC=O  81.1 ± 0.7  59.5 ± 0.7
O=c1ccoc(C(F)F)c1 >> C=COC(C=C=O)=C(F)F  103.6 ± 0.8  47.2 ± 0.7
CC(=O)Oc1cc(=O)cco1 >> CC(=O)C1C(=O)C=COC1=O  44.9 ± 0.4  -1.5 ± 0.4
CC(=O)Oc1cc(=O)cco1 >> C=C=O.O=C1C=COC(=O)C1  52.4 ± 0.4  25.2 ± 0.4
CC(=O)Oc1cc(=O)cco1 >> CC(=O)OC1=CC(O)=C=CO1  64.0 ± 0.4  45.2 ± 0.4
CC(=O)Oc1cc(=O)cco1 >> C#C.CC(=O)OC(=O)C=C=O  72.7 ± 0.4  49.4 ± 0.5
CC(=O)Oc1cc(=O)cco1 >> C=C(O)Oc1cc(=O)cco1  77.0 ± 0.4  25.3 ± 0.5
CC(=O)Cc1cc(=O)cco1 >> C/C(O)=C/c1cc(=O)cco1  68.6 ± 0.4  5.4 ± 0.4
CC(=O)Cc1cc(=O)cco1 >> C#CCC(C)=O.O=C=CC=O  78.2 ± 0.4  58.5 ± 0.4
CC(=O)Cc1cc(=O)cco1 >> C[C@H]1C=C2OC=CC(=O)[C@@H]2O1  82.5 ± 2.0  22.5 ± 0.5
C[Si](C)(C)c1cc(=O)cco1 >> C#C.C[Si](C)(C)C(=O)C=C=O  84.4 ± 0.8  61.8 ± 0.8
C[Si](C)(C)c1cc(=O)cco1 >> C[Si]1(C)CC12C=C(O)C=CO2  94.7 ± 0.8  47.5 ± 0.8
O=c1ccoc(-c2ccc(Cl)cc2)c1 >> C#C.O=C=CC(=O)c1ccc(Cl)cc1  79.5 ± 1.0  56.4 ± 1.0
O=c1ccoc(F)c1 >> OC1=C=C(F)OC=C1  63.1 ± 0.6  41.1 ± 0.6
O=c1ccoc(F)c1 >> OC1=C=COC(F)=C1  63.6 ± 0.6  44.8 ± 0.6
O=c1ccoc(F)c1 >> C#C.O=C=CC(=O)F  67.5 ± 0.6  42.6 ± 0.6
O=c1ccoc(F)c1 >> O=C1C=C(F)O[C]C1  76.7 ± 0.6  62.9 ± 0.6
O=c1ccoc(F)c1 >> C#CF.O=C=CC=O  94.2 ± 0.6  75.9 ± 0.6
O=c1ccoc(-c2ccccc2)c1 >> C#Cc1ccccc1.O=C=CC=O  77.0 ± 0.5  58.0 ± 0.5
O=c1ccoc(C(F)(F)F)c1 >> OC1=C=C(C(F)(F)F)OC=C1  63.6 ± 0.8  44.4 ± 0.8
O=c1ccoc(C(F)(F)F)c1 >> C#C.O=C=CC(=O)C(F)(F)F  78.0 ± 0.8  56.9 ± 0.8
O=c1ccoc(C(F)(F)F)c1 >> O=C1C=C(C(F)(F)F)O[C]C1  78.8 ± 0.8  63.7 ± 0.8
O=c1ccoc(C(F)(F)F)c1 >> C#CC(F)(F)F.O=C=CC=O  84.7 ± 0.8  59.7 ± 0.8
CCc1cc(=O)cco1 >> CCC1=CC(O)=C=CO1  63.8 ± 0.4  45.0 ± 0.4
CCc1cc(=O)cco1 >> C#CCC.O=C=CC=O  78.6 ± 0.4  59.2 ± 0.4
CCc1cc(=O)cco1 >> C#C.CCC(=O)C=C=O  80.4 ± 0.4  56.8 ± 0.4
CCc1cc(=O)cco1 >> OC1=CC2(CC2)OC=C1  107.8 ± 0.7  35.5 ± 0.4
CCc1cc(=O)cco1 >> C#CC(=O)CC(=O)CC  111.7 ± 0.4  36.6 ± 0.4

* * *

Computed reactions and their energies (gas phase, no zero-point energy; products apart; machine-learned potential, ±0.6 kcal/mol)

reaction, reaction energy (kcal/mol)
CCOC(O)SCC -> CCO.CCSC=O | 3.8
CCOC(O)SCC -> CCOC=O.CCS | -2.2
CCOC(O)SCC -> C=C.CCSC(O)O | 18.1
CCOC(O)SCC -> CCO.CCOC=S | 14.2

* * *

Calculated reactions (gas phase, electronic energies; closed-shell steps only; ±0.02 eV)

O=c1ccoc([CH2:1][C:2](=O)[OH:3])c1>>O=[C:2]=[O:3].O=c1ccoc([CH3:1])c1
broken C1–C2, O3–H4; formed C1–H4
barrier 3.25 eV

O=C(O)[CH2:3]c1c[c:1](=O)[cH:2]co1>>O=C(O)/[CH:3]=C(/C=[C:1]=O)OC=[CH2:2]
broken C1–C2, C3–H4; formed C2–H4
barrier 4.28 eV
=====

No Dreams
No Goals
No Achievements
To go after.
As mechanical
As a wall clock
Back and Forth
Time and again
Walking in vain.
Stiffened heart,
Without notice,
Without motive
To live
You die...

PleAse KEep DreaMInG:
For my very Beloved
One and Only

just being

its certainly a normality that escapes the average "normality" concept that most people handle. its crazy stopping and letting it hit me: it is MY "normality" sort of, and i love it. 

i am sitting in the street, outside the big bank's building, where i had to close an account (and release some stress) but i arrived two and a half hours too late! the sun is thinking of letting the moon shine soon, on my back and a slight breeze refreshes me and my     l o n g     shadow that sinks in the creek, heavily transited by abbras, traders, tourists ... i am where the city has a soul,

* i believe you will enjoy *

A little Maori Story

The first parents were Ranginui (Sky Father) and Papatuanuku (Earth Mother), whose children existed in darkness between them until Tane pushed his parents apart to let light into the world.

We are related to the world about us through the children of Ranginui and Papatuanuku. Tane is the atua (God) responsible for forests and the birds and insects that live on the land, and also for people and their knowledge of the world. Tangaroa is the god of sea, his children are the fish of sea and fresh water.

Other imoprtant atua are Rongo (responsible for cultivated plants and also peace), Haumiatiketike (god or aruhe of fern root), Tawhirimatea (god of winds) and Tumateuenga (god of war).

Respect must be shown to the relevant God before beginning any enterprise, such as taking food from the sea or forest, planting crops or starting out on a war extepedition.

 Atua may also refer to other supernatral beings or spirits , which  might have a bening or maliciuos influence on individual or groups.

"We treat our artworks as people because many of them represent our ancestors who for us are real persons. though they died generations ago they live in our memories and we live with them, for they are an essential part of our identity as Maori individuals. They are our anchor points in our genealogies and in our history. Without them we have no position in society and we have no social reality. We form with them the social universe of Maoridom"
Hirini Moko Maed, Ngati Awa